Fraternity-Testvériség, 2004 (82. évfolyam, 2-4. szám)

2004-04-01 / 2. szám

Page 3 Fraternity- Testvériség President’s Corner: The 37th Quadrennial Convention of The HRFA and Cornerstone Dedication of the New Bethlen Home Each Convention is an important mile­stone in the history of the Hungarian Re­formed Federation. Every 4 (four) years, the leaders and dele­gates gather to give thanks to God and remember our forefa­thers who made it possible for this or­ganization to come into existence and flourish through the years. We pause again at this coming Convention to evaluate our accomplishments and see our shortcomings in order to better serve the greater American- Hungarian community. This year will be no different. Four years ago when we met in Toledo, OH., the HRFA set a new pattern of organ­izational leadership. The number of National Officers was reduced from 3 (three) to 2 (two): namely President (CEO) and Secretary-Treasurer (CFO). New By-Laws were adopted by which the officers of the organization would be elected by the Board of Directors instead of the Convention for a specific period of time and would serve at the pleasure of the Board of Directors. Changes also occurred within the Board of Directors as well. The Board elected a Chairman and 2 (two) Vice-Chairmen to carry out the mandate of the Convention. Board Membership was also restructured. While in former times, members of the Board represented their distinct areas, at-large members were added to open up the Board to more representation. Also changes were made for greater representation of our branches. The number of voting membership to elect a delegate to the Convention was reduced from 250 to 225. With these changes in mind, in 2004, we return to our roots to hold our Convention again in the shadows of the Bethlen Home and on the foundations under which the organization was chartered, namely to care for the sick, the orphans, the elderly, the widows, and to guide and help the Hungarian Christian Communities in their en­deavors to hold onto their ethnic background and further the visibility of community in the American-Hungarian experience. Throughout the years, the Federation has been instrumental in emphasizing our Hungarian ecu­menical character. I am also very happy that during the Convention all of us can partake in the cornerstone dedi­cation of the New Bethlen Home. As I indicated in the pre­vious issue of Fraternity-Testvériség, Ligonier, through­out the years, has been the only place where we have put aside our political and religious differences and were united in our service to the greater good of the whole Hungarian-American community as well as the commu­nity around the Ligonier valley. As President of the Hungarian Reformed Federation of America, I joyfully extend a warm welcome to all our elected delegates to the 37th Quadrennial Convention and, at the same time, express the sincere appreciation of the entire Board of Directors to our Branch Managers and Branch Officers for the work they have done in supporting the directives of our By-Laws in the election of the dele­gates. The Federation has been, and still remains to be, a Fra­ternal Life Insurance Society, where member participation is the lifeblood of this organization. Sincerely, Rev. Stefan M. Török. President/CEO Convention Information Opening of the Convention: September 20, 2004 Four Points Sheraton Greensburg, PA. Opening Church Service: Cornerstone Dedication of the New Bethlen Home September 20, 2004 Bethlen Home Chapel 11:00 a.m. Date of the Convention: Beginning Monday, September 20, 2004 Ending Wednesday or Thursday, September 21-22, 2004 Reorganization of the New Board of Directors September 22 or 23, 2004 Held at: Four Points Sheraton 100 Sheraton Drive, Route 30 East Greensburg, PA. 15601-9383 Tel: (724)836-6060 Fax: (724)834-5640 All elected delegates, please call us for confirmation of your rooms. Also, please remember to send us a most recent photo to be placed in the next issue of Fraternity when we display names and pictures of delegates for the 37th Quadrennial Convention.
Addition, calculated (gas phase, electronic energies; relative to separate molecules; closed-shell steps only)

(barrier; kJ/mol)
- N#CC1=CCO1.OP1N2OCSN21 → N#C[C@@H]1OC[C@H]1OP1N2OCSN21: 230 ± 4
- C#CC(=C)NC.S=CC(S)SS → C#C[C@@](C)(NC)S[C@@H](C=S)SS: 38 ± 4
- C/C(CO)=N\P.CC1=CC1(O)S → CC1=C[C@@]1(O)SN(P)[C@H](C)CO: 321 ± 4
- C[SiH2]C(O)O.N#CC([SiH3])Br → C[SiH2][C@@H](O)OC(=N)[C@@H]([SiH3])Br: 206 ± 3
- O=C1SNC1=S.SC1=CC=CC1 → O=C1SN[C@@H]1S[C@@H]1C=CC(S)=C1: 100 ± 4
- C/C=N\COO.N#CN1C2CN21 → C=CN(COO)C(=N)N1C2CN21: 160 ± 4
- C[C@@H]1[NH2+][BH2-][C@H]1F.S/C=N/C=C\Cl → F[C@@H]1[BH2-][NH2+][C@H]1C[C@H](S)/N=C\CCl: 243 ± 4
- CC(P)=C1CC1.O=C=C1NC1P → CC(=P)C1([C@@]2(C=O)N[C@@H]2P)CC1: 130 ± 9
- C=CC(C)(O)S.O=CC(O)O → C[C@@H](OC=C(O)O)[C@](C)(O)S: 147 ± 3
- CC1=CC=CC1.FC1C=CS1 → CC1=C[C@@H]([C@H]2C=C(F)S2)CC1: 154 ± 3
- C/C=C/N1CC1.OCC1CCS1 → CC[C@@H](OC[C@H]1CCS1)N1CC1: 226 ± 4
- CBSC.[C-]#[N+]C(=S)SC → [CH]/N=C(/SC)SB(C)SC: 61 ± 3
- C#CC(=C)NC.S=CC(S)SS → C=C(NC)C(=C)SC(C=S)SS: 219 ± 9
- C/C=C/N1CC1.OCC1CCS1 → CC[C@@H](OC[C@@H]1CCS1)N1CC1: 239 ± 4
- COPN.NCC1=NC1=O → COP(N)OC1=C(CN)N1: 180 ± 9

* * *

Easiest reactions found, calculated (gas phase, electronic energies; reactants and products apart; from a machine-learned potential, ±0.6 kcal/mol)

Start: C1N[SiH2]CO1.OC1CCNN1

| product | reaction energy (kcal/mol) | barrier (kcal/mol) |
|---|---|---|
| C1C[C@@H](O[Si@@H]2COCN2)NN1.[H][H] | -19.2 | 30.2 |
| O[C@@H]1C[C@H]([Si@H]2COCN2)NN1.[H][H] | 2.7 | 73.3 |

* * *

Start: C=C=CC(C)(C)Cl

| product | reaction energy (kcal/mol) | barrier (kcal/mol) |
|---|---|---|
| C#CC=C(C)C.Cl | 16.0 | 45.2 |
| C=C(Cl)C=C(C)C | -11.7 | 45.2 |
| C=C=CC(=C)C.Cl | 16.6 | 46.4 |
| C=C1C(Cl)C1(C)C | 8.8 | 56.6 |
| C#CC.C=C(C)Cl | 25.3 | 63.1 |

* * *

Start: C[C@@H]1C=C(Cl)S[C@]1(N)F

| product | reaction energy (kcal/mol) | barrier (kcal/mol) |
|---|---|---|
| CC(/C=C(\S)Cl)C(=N)F | 10.1 | 32.5 |
| CC(CC(=S)Cl)C(=N)F | 2.5 | 41.5 |
| CC(/C=C(\S)Cl)=C(\N)F | 17.1 | 47.9 |
| CC/C=C(/Cl)SC(=N)F | 15.0 | 102.9 |

